Editor’s note: This article was initially published in The Daily Gazette, Swarthmore’s online, daily newspaper founded in Fall 1996. As of Fall 2018, the DG has merged with The Phoenix. See the about page to read more about the DG.
“It is easy to say things under the cloak of anonymity and disappear.”
“Since the ideal forum for discussions regarding the total ban of institutions with about 130 members is an online newspaper and its anonymous message board….”
“This comment thread will not give you a representative sample of the Swarthmore population”
“Why people seem to think that The Daily Gazette comments are a court of law astounds me.”
“Once again, the comments section of the DG proves to be useless in fostering any progressive dialogue.”
As the campus wide discussion on the future of Greek Life at Swarthmore continues to move forward, the comment section of The Daily Gazette has emerged as the verbal battleground for the ongoing debate. With over 500 comments spanning across ten different articles thus far, it’s safe to say that The Daily Gazette’s comment section plays as important a part of the online newspaper as its articles, opening up an easily accessible public forum for discussion and debate. Yet the current system is not without its flaws.
More than anything else, it is the online comment section that distinguishes The Daily Gazette from other news media on campus. Within seconds after an article has been posted, any reader has a chance to respond and let their voice be heard under the hidden barrier of invisibility. This allows all commenters the paradoxical possibility of being completely hidden and yet totally public at the same time. In the comment section, everyone is on equal footing; everyone is given the same amount of space to voice their views, creating a system whereby the only meaningful way of distinguishing between comments is an up/down rating system regulated by other unknown readers.
With as sensitive an issue as the total ban of Greek Life at Swarthmore on the table, it came as no surprise that the anonymous online forum gave way to accusations and aggressive verbal attacks from all sides. Emblematic of such rhetoric were the comments on Parker Murray’s recent Op-Ed that implicitly compared the article to yellow journalism and questioned the veracity of his claims. With nothing to hold individuals accountable, it became all too easy for commenters to recklessly hurl their words like grenades, leaving the mess they created for all to see and others to clean up. Indeed, with so little regulation, the comment section can easily devolve into an unwieldy cacophony of voices, a space in which only the most controversial statements rise to prominence.
Such an environment, one that not only allows but fosters extremism, can often seem to stand in marked contrast to the progressive, solution-oriented dialogue that The Daily Gazette’s comment section is ostensibly supposed to cultivate. As someone who has authored several pieces for this newspaper, I’ve seen firsthand the marked contrast in civility between face to face conversations and dialogue on the online realm. While those who confronted me in person treated my ideas with respect and sought to work with me towards finding mutual consensus, much of the initial feedback in the comment section attacked and dismissed my article as “asinine”, “sickening”, and “idiotic.” This is not to say that those comments were without substantive merit but instead to note the aggressive and uncooperative tone that accompanied the early critiques. This combative commenting style, mostly attributed to anonymous individuals, continues to generate and characterize the online debate on Greek Life at Swarthmore. The key question that needs to be asked, however, is whether this form of debate is productive and useful to the community at large.
Those who argue in favor of anonymous commenting may argue that a decline in civility is a small price to pay for the ability to express unpopular views and confront controversial topics. After all, who among us doesn’t desire the opportunity to shed ourselves of all accountability and speak ‘truth’ to the masses without fear that our words will come back to haunt us? Yet if you know that your opinion will be either drowned out or shut down by the cries of others, then why voice it at all? All too often, anonymous comments seemingly focus on tearing down and vilifying other commenters, arguments, and individuals. If the enabling environment is at the same time unwelcoming and unreceptive, then even an invisibility cloak is insufficient motivation for a sizable portion of the student body to comment. In such situations, debate is not catalyzed but rather stalled, as otherwise reasonable individuals are dissuaded from commenting, thus leaving the comment section to be ruled by a sea of shouting voices.
Though unmoderated anonymity may in certain situations bring out maliciousness and cruelty, its redeeming qualities cannot be ignored. The same freedom that allows some to post discriminatory and libelous comments allows many others to express views that they otherwise wouldn’t in a face to face conversation. Survivor stories in particular are a poignant example of the empowerment and honesty anonymity has the ability to enable. Moreover, anonymity lets the ideas and the content of the post speak for themselves, liberating the commenter from the self-consciousness that often regulates their everyday interactions. Truth can indeed be told through this protective shield, though it may sometimes take a form readers find uncomfortable. Even the worst comments in The Daily Gazette serve an important role, reminding us that beneath Swarthmore’s politically correct exterior there lies a darker and more sinister side to our personalities, a side that manifests itself in the words we type but do not wish to say aloud.
If we admit, then, that an anonymous comment section is a necessary and vital component of The Daily Gazette, are we resigned to accept the status quo? More aggressive moderation by the editors is one possible alternative, and the elimination of clearly inflammatory comments would undoubtedly improve the reading experience. Defining and identifying what constitutes an inflammatory comment will of course be problematic and subjective. Still, in the interest of enhancing public online debate, such action may sometimes be necessary.
However, not even increased moderation can truly provide an effective counter for the rise of extremist views and an uncivil, aggressive tone. More effective change, I think, would come with the implementation of a ‘Highlights’ system similar to the one currently used by The New York Times, in which the editors of the newspaper selectively highlight a diverse array of comments to reflect the ongoing discussion and complement the arguments presented in the article itself. Under such a system, nuanced, thoughtful and reflective responses rise to the forefront as readers are given the ability to focus their attention towards only the comments that contribute most to discussion. In effect, this is essentially an improved version of the current rating system, which is plagued by the fact that there is no way to discern why a comment was rated up or down or indeed why a rating was given at all. While this moderated filter would not prevent inflammatory comments from being posted or accessed, it would prevent such comments from being immediately thrown into the public spotlight.
Ultimately, while anonymity has its uses, what we must come to terms with is the fact that, if we really want to have a productive conversation, we need to remove our masks and stand by our convictions and words. Only then can we reach common ground, resolve our differences, and move forward in our ongoing debates.
Another way to allow people to avoid seeing inflammatory comments is to get a plugin that hides comments that receive a certain number of thumbs-downs, and to force users to click “show more” if they really want to read what the trolls say. YouTube does this and it works well.
Except I think a lot of readers thumb-down comments that they disagree with, not necessarily comments that they don’t think are productive to the conversation.
I wonder if the downvoters on Miriam’s comment meant to show that they disagree with what she is saying…or that they think what she’s contributing isn’t productive to the conversation.
I feel like a lot of this has been covered and reasonsbly responded to in the past:
At the very least can people stop using names like “Hmm…” or “oh really?” or “LOL”? It’s really condescending, passive aggressive, and contributes nothing positive to the discussion. That kinda stuff really GRINDS ma GEARS. It ain’t that hard to come up with a better pseudonym if you must be anonymous. or even better, put your own name along with your words.
I see what you did there, hypocrite.
I see it.
Indeed, if you want a system that points people to the “best” comments, it’s important to be very clear what you mean by “best.” I say this because the NYT system seems to just highlight the comments most consistent with the way the wind is blowing among NYT readers, possibly leaving out important comments of those with opinions usually opposed by most readers. This might lead to an echo chamber, rather than a place where all opinions, even those of anonymous individuals, can be heard.
Names are powerful – use them.

Count the lines further on that hold "water".

~~~
Calculated reaction energies (electronic energies, gas phase; products apart; ±0.02 eV)

product, reaction energy (eV)

From C=C=C1CCC(O)C1
C=CC(=C)CCC=O	-0.32
C=C=C1C=CCC1.O	+0.38  (loss of water)
C=C=C(C)CCC=O	+0.20
C=C=C(CC)CC=O	+0.26

---

From NCC(=O)CC(O)Cl
Cl.NCC(=O)CC=O	+0.59  (loss of hydrogen chloride)
C=C(O)CN.O=CCl	+0.97
NC/C(O)=C\C(O)Cl	+0.59  ([1,3] hydrogen shift)
NCC(=O)/C=C/Cl.O	+0.75  (loss of water)
N/C=C(/O)CC(O)Cl	+0.48  ([1,3] hydrogen shift)
NCCl.O=CCC=O	+0.97
CC(=O)CN.O=CCl	+0.54
C=N.O=CCC(O)Cl	+1.25
~~~

2